Given:
=====
Computed reactions, easiest found (gas phase, no zero-point energy; reactants and products apart; machine-learned potential)

# COC1(N)CN=C(F)S1

| product | barrier (kcal/mol) | reaction energy (kcal/mol) | kind |
|---|---|---|---|
| COC(=[NH2+])C/N=C(/F)[S-] | 22 ± 1 | 13 ± 1 | ring opening |
| COC(=N)C/N=C(/F)S | 30 ± 1 | 5 ± 1 |  |
| CO.N=C1CN=C(F)S1 | 55 ± 1 | 13 ± 1 | loss of methanol |
| COc1cnc(F)s1.N | 70 ± 1 | 11 ± 1 | loss of ammonia |

---

# CSC1=CCC1CCl

| product | barrier (kcal/mol) | reaction energy (kcal/mol) | kind |
|---|---|---|---|
| C=C/C(=C/CCl)SC | 36 ± 1 | -5 ± 1 | ring opening |
| C=C/C(=C\CCl)SC | 39 ± 1 | -4 ± 1 | ring opening |
| C=C1CC=C1SC.Cl | 63 ± 1 | 18 ± 1 | loss of hydrogen chloride |
| CS[C@@]12C[C@@H]1[C@H]2CCl | 81 ± 1 | 19 ± 1 |  |
| CCl.CSC1=CC=C1 | 100 ± 2 | 61 ± 1 | loss of chloromethane |

---

# C#CNCN.C=NC1NN1C

| product | barrier (kcal/mol) | reaction energy (kcal/mol) | kind |
|---|---|---|---|
| C=C(C/N=C1/NN1C)NCN | 37 ± 1 | -42 ± 1 | addition |
=====

Exercise:
Copy the lines before this exactly.

Solution:
Computed reactions, easiest found (gas phase, no zero-point energy; reactants and products apart; machine-learned potential)

# COC1(N)CN=C(F)S1

| product | barrier (kcal/mol) | reaction energy (kcal/mol) | kind |
|---|---|---|---|
| COC(=[NH2+])C/N=C(/F)[S-] | 22 ± 1 | 13 ± 1 | ring opening |
| COC(=N)C/N=C(/F)S | 30 ± 1 | 5 ± 1 |  |
| CO.N=C1CN=C(F)S1 | 55 ± 1 | 13 ± 1 | loss of methanol |
| COc1cnc(F)s1.N | 70 ± 1 | 11 ± 1 | loss of ammonia |

---

# CSC1=CCC1CCl

| product | barrier (kcal/mol) | reaction energy (kcal/mol) | kind |
|---|---|---|---|
| C=C/C(=C/CCl)SC | 36 ± 1 | -5 ± 1 | ring opening |
| C=C/C(=C\CCl)SC | 39 ± 1 | -4 ± 1 | ring opening |
| C=C1CC=C1SC.Cl | 63 ± 1 | 18 ± 1 | loss of hydrogen chloride |
| CS[C@@]12C[C@@H]1[C@H]2CCl | 81 ± 1 | 19 ± 1 |  |
| CCl.CSC1=CC=C1 | 100 ± 2 | 61 ± 1 | loss of chloromethane |

---

# C#CNCN.C=NC1NN1C

| product | barrier (kcal/mol) | reaction energy (kcal/mol) | kind |
|---|---|---|---|
| C=C(C/N=C1/NN1C)NCN | 37 ± 1 | -42 ± 1 | addition |

Title: Searches for New Phenomena at CDF
1Searches for New Phenomena at CDF
- Beate Heinemann, University of Liverpool
- Introduction
- Supersymmetry
- Higgs
- Squarks and Gluinos
- Charginos and Neutralinos
- Indirect search Bs?mm
- Non-SUSY
- Dilepton Mass Spectrum
- Signatrure DiphotonX
- Summary and Outlook
UCLA, March 15th 2006
2The Standard Model
- Matter is made out of fermions
- quarks and leptons
- 3 generations
- Forces are carried by Bosons
- Electroweak ?,W,Z
- Strong gluons
- Higgs boson
- Gives mass to particles
- Not found yet
3What is Beyond the SM?
- Many good reasons to believe there is as yet
unknown physics beyond the SM - Many possible new particles/theories
- Supersymmetry
- Many flavours
- Extra dimensions (G)
- New gauge groups (Z, W,)
- New fermions (e, t, b, )
- Leptoquarks
- Can show up!
- As subtle deviations in precision measurements
- In direct searches for new particles
4There is a Lot Unknown
- The Standard Model
- only accounts for 4 of matter in Universe
- No candidate for Cold Dark Matter (25)
- cannot explain large mass hierarchy in fermion
sector - gt10 orders of magnitude
- does not allow grand unification
- electroweak and strong interactions do not unify
- has large radiative corrections in Higgs sector
- require fine-tuning of parameters
- Cannot explain matter-antimatter asymmetry?
- Supersymmetry can solve three
- of these problems
Hubble Constant
Matter Density
5Whats Nice about Susy?
- Unifications of forces possible
- Dark matter candidate exists
- The lightest neutral gaugino
- Radiative corrections to Higgs acquire SUSY
corrections - No fine-tuning required
- Changes relationship between mW, mtop and mH
- Also consistent with precision measurements of MW
and mtop
6CDF and the Tevatron
7Tevatron Run II
- Worlds highest energy collider
- Tevatron Accelerator
- Integrated luminosity gt1.5 fb-1 by now
- CDF data taking efficiency about 83
- Integrate ?Ldt4-8 fb-1 by 2009
vs(TeV) Dt(ns) L(cm-2 s-1)
Run II 1.96 396 1.7x1032
Key parameter N? ?Ldt
Delivered 1.6 fb-1 Recorded 1.3 fb-1
8Tevatron Luminosity
9Measurement of Final State Objects with CDF
Measurement of Final State Objects with CDF
10Measurement of Final State Objects with CDF
Measurement of Final State Objects with CDF
- Electron ID
- Coverage hlt3.6
- hlt2 (w/ trk)
- ID eff. 80-90
- Photon ID
- Coverage hlt2.8
- ID eff. 80
11Measurement of Final State Objects with CDF
Measurement of Final State Objects with CDF
- Muon ID
- Coverage hlt1
- ID eff. 90-100
12Measurement of Final State Objects with CDF
Measurement of Final State Objects with CDF
- Tau ID
- Narrow iso. cluster
- Low tracks
- p0 identification
- Coverage hlt1
- ID eff. 46
13Measurement of Final State Objects with CDF
- Jet ID
- Cluster of CAL towers
- Coverage hlt3.6
- Heavy Flavor Jet Tagging
- Id HF jets via semi-leptonic decay
- Find soft lepton in jets
- Coverage hlt1
- Id HF jets via finding displaced vertex
- Coverage hlt1.5
- SM particles have supersymmetric partners
- Differ by 1/2 unit in spin
- Sfermions (squarks, selectron, smuon, ...) spin
0 - gauginos (chargino, neutralino, gluino,) spin
1/2 - No SUSY particles found as yet
- SUSY must be broken breaking mechanism
determines phenomenology - More than 100 parameters even in minimal models!
16Sparticle Cross Sections Tevatron
Cross Section (pb)
150 events produced so far (1.5 fb-1)
17Sparticle Cross SectionsLHC
Cross Section (pb)
100 events with 1 fb-1
18Sparticle Cross SectionsLHC
100 events with 1 pb-1
Cross Section (pb)
100 events with 1 fb-1
19Higgs in the MSSM
- Minimal Supersymmetric Standard Model
- 2 Higgs-Fields Parameter tanbltHugt/ltHdgt
- 5 Higgs bosons h, H, A, H
- Neutral Higgs Boson
- Pseudoscalar A
- Scalar H, h
- Lightest Higgs (h) very similar to SM
- At high tanß
- A is degenerate in mass with either h or H
- Decay into either tt or bb for mAlt300 GeV
- BR(A ?tt) 10, BR(A? bb) 90
- Cross section enhanced with tan2?
- C. Balazs, J.L.Diaz-Cruz, H.J.He, T.Tait and C.P.
Yuan, PRD 59, 055016 (1999) - M.Carena, S.Mrenna and C.Wagner, PRD 60, 075010
(1999) - M.Carena, S.Mrenna and C.Wagner, PRD 62, 055008
20Neutral MSSM Higgs
- Production mechanisms
- bb ? A/h/H
- gg ? A/h/H
- Experimentally
- pp ? ?bX ? bbbX
- pp ? ?X ? tt X
21MSSM Higgs Tau-Selection
- Select t t Events
- One t decays to e or m
- One t decays to hadrons
- Require
- e or m with pTgt10 GeV
- Hadronic t
- Narrow Jet with low multiplicity
- 1 or 3 tracks in 10o cone
- No tracks between 10o and 30o
- Cone size descreasing with increasing energy
- Low p0 multiplicity
- Masslt1.8 GeV
- Kinematic cuts against background
- Wjets
- Photonjets
- Dijets
22Acceptance and Background
- Main background
- Drell-Yan tt
- Indistinguishable signature gt Separate
kinematically - No full mass reconstruction possible for low
Higgs pT - Form mass like quantity mvism(t,e/m,ET)
- Good separation between signal and background
- Data mass distribution agrees with SM
expectation - mvisgt120 GeV
- 8.40.9 expected, 11 observed
23MSSM Higgs Results
- CDF pp ? AX? ttX
- Sensitivity at high tanb
- Exploting regime beyond LEP
- Brandnew result from DØ
- Combined with other mode
- pp ? bAX?bbbX
- Future (L8 fb-1)
- Probe values down to 25-30!
243rd generation Squarks
- 3rd generation is special
- Masses of one can be very low due to large SM
mass - Particularly at high tan?
- Direct production or from gluino decays
- pp ?bb or tt
- pp ?gg ?bbbb or tttt
- Decay of sbottom and stop
- b ?b?0
- Stop depends on mass
- Heavy t ?t?0
- Medium t ?b? ?bW?0
- Light t ?c?0
25Bottom Squarks
- This analysis
- Gluino rather light 200-300 GeV
- BR(g-gtbb)100 assumed
- Spectacular signature
- 4 b-quarks ET
- Require b-jets and ETgt80 GeV
Expect2.60.7 Observe 4
Exclude new parameter space in gluino vs. sbottom
mass plane
26Light Stop-Quark Motivation
- If stop quark is light
- decay only via t-gtcc10
- E.g. consistent with relic density from WMAP data
- Balazs, Carena, Wagner hep-ph/0403224
- WCDM0.11-0.02
- m(t)-m(c10)15-30 GeV/c2
- m(t)lt165 GeV/c2
- Search for 2 charm-jets and large Et
- ET(jet)gt35, 25 GeV
- ETgt55 GeV
27Light Stop-Quark Result
- Charm jets
- Use jet probability to tag charm
- Probability of tracks originating from primary
vertex - Improves signal to background ratio
- Signal Efficiency 30
- Background rejection 92
- Data consistent with background estimate
- Observed 11
- Expected 8.32.3-1.7
- Main background
- Z jj -gt vvjj
- Wjj -gt tvjj
28Stop Quark Result and Future
- Due to slight excess in data
- No limit set on stop quark mass yet
- Future light stop reach
- L1 fb-1 m(t)lt160 GeV/c2
- L4 fb-1 m(t)lt180 GeV/c2
- Direct production will be tough to trigger
- But gluino decay to stop and top yields striking
signature! - Two Ws, two b-quarks, two c-quarks and missing
ET - If m(g)gtm(t)m(t)
29Charginos and Neutralinos
- Charginos and Neutralionos
- SUSY partners of W, Z, photon, Higgs
- Mixed states of those
- Signature
- 3 leptons
- Recent analyses of EWK precision data
- J. Ellis, S. Heinemeyer, K. Olive, G. Weiglein
- hep-ph/0411216
- Light SUSY preferred
303 leptons
- Many analyses to cover full phase space
- Low tan?
- 2ee/m
- 2me/m
- mee/m
- High tan?
- 2eisolated track
- Sensitive to one-prong tau-decay
- Other requirements
- Dilepton mass gt15 GeV and not within Z mass range
- Less than 2 jets
- Significant ET
31Trileptons Result
Analysis Expected background Example SUSY Data
Trilepton (??l) 0.64?0.18 1.6?0.2 1
Trilepton (?el) 0.78?0.13 1.0?0.2 0
Trilepton (eel) 0.17?0.05 0.5?0.1 0
Dielectrontrack 0.49?0.14 1.2?0.1 1
Trilepton(??l) 0.13?0.03 0.12-0.02 0
Still no SUSY! Will need to set limit
323-muon Event
33Rare Decay Bs?mm-
- SM rate heavily suppressed
- SUSY rate may be enhanced
- Related to Dark Matter cross section (in one of 3
cosmologically interesting regions) - Recently gained a lot of attention in WMAP data
SUSY analyses, see e.g. - B. Allanach, C. Lester hep/ph-0507383
- J. Ellis et al., hep-ph/0504196
- S. Baek, Y.G.Kim, P. Ko, hep-ph/0406033
- R. Dermisek et al., hep-ph/0507233
(Buchalla Buras, Misiak Urban)
(Babu, Kolda hep-ph/9909476 many more)
S. Baek, Y.G.Kim, P. Ko, hep-ph/0406033
34Bs?mm- vs. Trileptons
A.Dedes, S. Mrenna, U. Nierste, P. Richardson
35Indirect Search Bs-gtmm
- Preselection
- Two muons with pTgt1.5 GeV/c
- Dimuon vertex displaced from primary
- Identify variables that separate signal from
background - Decay length ?
- Points towards primary vertex
- Isolated from other tracks
- Construct likelihood of variables
- Excellent separation
- Cut at likelihood ratio gt0.99
36Bs-gtmm Result and Future
- Result
- 0 events observed
- Backgrounds
- 0.81 0.12 for (CMU-CMU)
- 0.66 0.13 for (CMU-CMX)
- Branching Ratio
- BR(Bs-gtmm)lt1.5 x 10-7 at 90C.L.
- Combined with D0
- BR(Bs-gtmm)lt1.2 x 10-7 at 90C.L.
- Future
- Probe values of 2x10-8
37Impact of Bs?mm- limits Now
S. Baek, Y.G.Kim, P. Ko, hep-ph/0406033
A.Dedes, S. Mrenna, U. Nierste, P. Richardson
- Starting to constrain MSSM parameter space
38Impact of Bs?mm- limits L8 fb-1
S. Baek, Y.G.Kim, P. Ko, hep-ph/0406033
A.Dedes, S. Mrenna, U. Nierste, P. Richardson
- Tevatron will severely constrain parameter space
39Impact of Bs?mm- limits LHC
S. Baek, Y.G.Kim, P. Ko, hep-ph/0406033
A.Dedes, S. Mrenna, U. Nierste, P. Richardson
- LHC will probe SM value with about 100 fb-1
40Non-Susy Searches
41High Mass Dileptons
Standard Model high mass dilepton production
New physics at high mass
- Resonance signature
- Spin-1 Z, W
- Spin-2 Randall-Sundrum (RS) Graviton
- Spin-0 Higgs, Sneutrino
- Tail Enhancement
- Contact Interactions
- Large Extra Dimension (Arkhani-Hamed, Dimopoulos,
42Z?ee Search
- Dielectron mass spectrum and angular
distribution - 2D analysis improves sensitivity
- Data agree well with Standard Model spectrum
- No evidence for mass peak
43Z?ee Signal Examples
- Angular distribution has different sensitivity
for different Z models
44Limits on New Physics
- Mass peak search
- Tail enhancement contact interaction
Model ZSM Z? Z? Z? ZI ZN Zsec
Mass limit (GeV/c2) 860 735 725 745 650 710 675
45Signature Based Searches
- All searches cover unique signatures, e.g.
- Three lepton and missing ET
- B- or c-jets and missing ET
- 2 b--jets or c-jets and missing ET
- Dilepton invariant mass
- However, can also search really model independent
to make sure we dont miss anything! - DiphotonX
46Signature DiphotonX
- Search for any objects produced in association
with 2 photons - Electron, muon, tau
- Photon
- Jet
- Missing ET
- Data consistent with background prediction
SM Data
??e 4.5?0.8 2
???? 0.5?0.1 0
???? 1.9?0.6 4
???ET 0.3?0.1 0
47DiphotonX Invariant Mass
- Kinematic distributions also agree well with
background prediction - Triphoton analysis first physics result with gt1
fb-1 of data!
48Summary and Outlook
- CDF and Tevatron running great!
- Most analyses based on up to 350-750 pb-1
- Will analyze 1 fb-1 by summer 2006
- Anticipate 4.4-8.6 fb-1 by 2009
- Searches probe Nature in new, unique way
- Tevatron most powerful tool today
- provide worlds best constraints on nearly
anything that is being searched for - LHC will be very powerful in the future
- It is an exciting time
more than 1 fb-1!
49Backup Slides
50Dirac Magnetic Monopole
- Bends in the wrong plane (? high pt)
- Large ionization in scint (gt500 Mips!)
- Large dE/dx in drift chamber
TOF trigger designed specifically for monopole
mmonopole gt 350 GeV/c2
51GMSB ggEt
- Assume c01 is NLSP
- Decay to Gg
- G light m 1 keV
- Inspired by CDF eeggEt
- event in Run I
- SM exp. 10-6
- D0 (CDF) Inclusive search
- 2 photons Et gt 20 (13) GeV
- Et gt 40 (45) GeV
Exp. Obs. m(c1)
D0 2.50.5 1 gt192 GeV
CDF 0.30.1 0 gt168 GeV
D0CDF m(c1)gt 209 GeV/c2
52Tevatron Future
53SUSY Particles
54Neutral Spin-1 Bosons Z
- 2 high-PT electrons, muons, taus
- Data agree with BG (Drell-Yan)
- Interpret in Z models
- E6-models y, h, c, I
- SM-like couplings (toy model)
55Future High Energy Colliders
LHC (2007-?)
vs0.5-1 TeV
vs14 TeV
56Randall-Sundrum Graviton
- Analysis
- 2 photon mass spectrum
- Backgrounds
- direct diphoton production
- Jets ?0???
- Data consistent with background
- Relevant parameters
- Coupling k/MPl
- Mass of 1st KK-mode
57Randall-Sundrum Graviton
- Analysis
- 2 photon mass spectrum
- Backgrounds
- direct diphoton production
- Jets ?0???
- Data consistent with background
58Extra Dimensions
- Attempt to solve hierarchy problem by introducing
extra dimensions at TeV scale - ADD-model
- n EDs large 100mm-1fm
- M2PL Rn MSn2 (n2-7)
- Kaluza-Klein-tower of Gravitons ?continuum
- Interfere with SM diagrams l1 (Hewett)
- Randall Sundrum
- Gravity propagates in single curved ED
- ED small 1/MPl10-35 m
- Large spacing between KK-excitations
- ? resolve resonances
- Signatures at Tevatron
- Virtual exchange
- 2 leptons, photons, Ws, Zs, etc.
- BR(G-gtgg)2xBR(G-gtll)
ee, mm, gg